  • Clock starts at 6.
  • Chooses one person to kill each night.
  • If victim is villager, clock goes up one hour.
  • If victim is mafia, clock goes up two hours.
  • If victim is third party, clock goes down three hours.
  • Gets an extra life if clock goes to 9 o clock.
  • Dies immediately if clock lands on 3.
  • Wins if 12 o clock, or if one of last 2 alive.
deletedabout 13 years
Id change the timer to one day, and let him win even if the timer doesnt go off. If timer goes off game ends as a solo for more points. Whatya think?
about 13 years
If you don't like it darwin, then just negg it. simple as that. Personally i liked your role, communist, and don't know why it was added. but don't hate on mine please. I posted a link to it a couple times to the training lobby, and put in some time to creating it, but i never heard anyone call it genius, in fact i'd be surprised if they did.
about 13 years
The text is interrupted here by a data listing:
~~~
Calculated reactions, lowest barriers found (electronic energies, gas phase; reactants and products apart)

# CC(C)(N)CS.O=CC(=O)CO

| product | barrier (kJ/mol) | reaction energy (kJ/mol) | kind |
|---|---|---|---|
| CC(C)(N)CSC(O)C(=O)CO | 141 ± 4 | -79 ± 4 | addition |
| CC(C)(N)CSO/C=C(\O)CO | 168 ± 9 | 31 ± 4 | addition |
| CC(C)(CS)NC=O.O=CCO | 233 ± 4 | -61 ± 4 |  |
| CC(C)(N)CSC(=O)C=O.CO | 259 ± 4 | -12 ± 4 |  |
| CC(C)(N)CSC=O.O=CCO | 268 ± 4 | -24 ± 4 |  |
| CC(C)(N)[C@H](S)[C@H](O)C(=O)CO | 319 ± 4 | -88 ± 4 | addition |
| CC(C)(N)[C@H](S)[C@@](O)(C=O)CO | 330 ± 4 | -51 ± 4 | addition |
~~~
-- end --
I don't see what all the fuss is about. The implementation of the Gray and Autocrat were genius, but this??
about 13 years
Also, lucid, i added that in because i felt like it would add in another aspect of the role. Heres another idea, if Clock Maker dies the town can't tell the difference between night and day, and something along those lines happen? i'm not sure what would happen, but it would be logical considering his role.
about 13 years
Lava, i like that idea, but most games also do not have 3rd party roles. and the ones that do, its like 10 people to one third party. Mafia are more common to hit, so its also quite likely to hit third party, then mafia. Also, if he started at 6, then chances are he wouldn't get to 12. He would be more likely to win by dying and starting the timer.
about 13 years
I think his win condition could be reached really quickly, like say he kills of Village PR and a third party nights 1 and 2, then he wins. Maybe like 6:00 am, instead of midnight
deletedabout 13 years
Seems too gimmicky to me
about 13 years
Harder to win with this role than alien lol.
deletedabout 13 years
kind of too gimmicky for competitive but would be fun for sandbox lobby, plussed.
about 13 years
Seems VERY interesting, may need some tweaking but otherwise BRILLIANT, +
deletedabout 13 years
Sexy ass role dude :D plussed
deletedabout 13 years
very sexy, i shall +
about 13 years
about 13 years
Yes. Do it. Plussed :D
about 13 years
Nice idea :) I'll add it.
about 13 years
There should be another rule, like "If the clock strikes 6:00 he dies, and the timer does not start."
about 13 years
His Clock starts at 8:00PM at the very beginning of N1, so he can still kill n1 and make it 9:00 or 10:00 or 7:00. and and his timer starts when he dies.
about 13 years
interesting, at what hour does the clockmakers time start, before he kills anyone?
about 13 years
Alright done. and the people would know, it would say something like "The clock maker has died... time is running out..."
about 13 years
cut timer to 2 days might make it better for smaller games
[simulation data, not part of this piece]
<<<
Loss of hydrogen sulfide: 12 computed examples (electronic energies, gas phase; reactants and products apart; closed-shell steps only; from a machine-learned potential, ±0.6 kcal/mol)

(reaction energy; kcal/mol)
CCCC(N)(O)S | CCCC(N)=O.S | -5.7
COC(=O)CC(N)(O)S | COC(=O)CC(N)=O.S | -4.1
CN(S)CCN(C)C(=O)C=N | C=NCCN(C)C(=O)C=N.S | 7.1
COC(C)OCNS | COC(C)OC=N.S | -4.0
C[SiH](C)C(C)(C)CS | CC1(C)C[Si]1(C)C.S | 27.4
C/C=C1\NS1.C=CSC(O)S | C=CSC=O.CCC1=NS1.S | -5.8
N[C@H](CS)[C@H](S)CO | NC(/C=C/O)CS.S | 19.5
NC(O)(S)Cc1ccco1 | N=C(O)Cc1ccco1.S | 6.2
CCCC(N)(O)S | CCCC(=N)O.S | 5.5
CC(C)(F)CC(S)CN | CC(C)(F)C/C=C/N.S | 16.8
CC/C(Cl)=N/SN(O)S | CC/C(Cl)=N/SN=O.S | 2.5
C=C1[C@H](S)CC(C)(C)[C@@H]1C | C=C1C=CC(C)(C)C1C.S | 16.0


[R]C(N)(O)CB(O)O (loss of ammonia): calculated barriers for 5 substituents R (gas phase, electronic energies; products apart; lowest routes found; machine-learned potential, ±3 kJ/mol)

R = 2-thienyl: NC(O)(CB(O)O)c1cccs1 → N.O=C(CB(O)O)c1cccs1

| R | barrier (kJ/mol) | reaction energy (kJ/mol) |
|---|---|---|
| carboxymethyl | 155 | 48 |
| carbamoyl | 158 | 38 |
| tert-butyl | 163 | 27 |
| 2-thienyl | 163 | 21 |
| H | 177 | 46 |
>>>
(end of the data)
about 13 years
But third party roles usually are never found in games of less than 10 people, so it isn't out of the ordinary.
/*
Calculated reaction energies (gas phase, no zero-point energy; relative to the pair in contact; products in contact; ±1.9 kJ/mol)

reaction, reaction energy (kJ/mol)
C=[N+]([O-])[O-].CBr>>CC[N+](=O)[O-].[Br-]  -200
C=[N+]([O-])[O-].CBr>>C=[N+]([O-])OC.[Br-]  -59
C=[N+]([O-])[O-].CBr>>C[N+](=O)[O-].[CH2-]Br  119
O.[C-]#CS(C)=O>>CS([O-])=C=CO  -48


Calculated relative energies of isomers, kJ/mol (electronic energies, gas phase; best shapes found)

| isomer | energy |
|---|---|
| C/C=C1/CC(=O)N1 | 0 |
| C=CC(=C)C(=N)O | 28 ± 2 |
| C=CC(=N)C(=C)O | 50 ± 2 |
| C=CC1(C)NC1=O | 114 ± 2 |
| C=C[C@]12C[C@@]1(O)N2 | 282 ± 2 |

| isomer | energy |
|---|---|
| C=C1NN1CF | 0 |
| C#CN(N)CF | 9 ± 2 |
| C=[N+](N)/[C-]=C\F | 123 ± 2 |

| isomer | energy |
|---|---|
| C=C=C=S | 0 |
| C#CC=S | 10 ± 1 |
| S=C1C=C1 | 37 ± 1 |
| SC1=C=C1 | 149 ± 1 |

| isomer | energy |
|---|---|
| N[C@H]1CCC2=NCC[C@H]21 | 0 |
| C=NC1=C(C)C(N)CC1 | 56 ± 3 |
| C=C1/C(=N\C)CCC1N | 69 ± 3 |
| C=N/C(CC)=C(\C)C=N | 107 ± 3 |

| isomer | energy |
|---|---|
| C/N=C(\Cl)C(P)=C=O | 0 |
| CN1[PH]2=C(C=O)C12Cl | 17 ± 2 |
| CN1C(=O)C(P)=C1Cl | 57 ± 2 |
| CN/C(Cl)=C(\[PH-])C#[O+] | 99 ± 2 |
| C/N=C(\Cl)C1=[PH]=C1O | 115 ± 2 |

| isomer | energy |
|---|---|
| CCS(=O)OP(OC)OC | 0 |
| COP(OC)OCS(C)=O | 38 ± 3 |
| [CH2-][S+](O)COP(OC)OC | 167 ± 3 |
| COP(OC)O[CH-][S+](C)O | 168 ± 3 |

| isomer | energy |
|---|---|
| CC1NC(=S)OCO1 | 0 |
| CC(N=C=S)OCO | 21 ± 2 |
| CC1N=C(S)OCO1 | 24 ± 2 |

| isomer | energy |
|---|---|
| C=C/C(S)=C(\O)CC | 0 |
| C=CC(=S)C(O)CC | 0 |
| C=C=C(S)C(O)CC | 76 ± 2 |

| isomer | energy |
|---|---|
| CS(=O)(=O)CC(N)(O)F | 0 |
| CS(=O)(O)=CC(N)(O)F | 203 ± 3 |
| C=S(=O)(O)CC(N)(O)F | 207 ± 3 |

| isomer | energy |
|---|---|
| COP(OC)OCOC(C)=O | 0 |
| COP(OCO)OCC(C)=O | 38 ± 3 |
| C=C(O)OCOP(OC)OC | 110 ± 3 |
*/
about 13 years
Very interesting, but is really restircted to large games only...